Material.
____________
Computed reactions, easiest found (electronic energies, gas phase; relative to the pair in contact; products in contact; from a machine-learned potential, ±0.5 kcal/mol)

reaction, barrier, reaction energy (kcal/mol)
C=C(C)/C=[NH+]/C.N>>CN/C=C(/C)C[NH3+],19,4
C=C(C)/C=[NH+]/C.N>>C=C(C)C=N.C[NH3+],82,7
C=C(C)C(C)=C=O.C=C[O-]>>C=C(C)/C(C)=C(/[O-])CC=O,6,-31
C=C(C)C(C)=C=O.C=C[O-]>>C=C([CH2-])C(C)=C=O.CC=O,22,15
C=C(C)C(C)=C=O.C=C[O-]>>C=COC(=C)C.CC#C[O-],36,18
C=C(C)C(C)=C=O.C=C[O-]>>C#CC.C=CO.CC#C[O-],63,33
C=C[O-].CC(C)(C)CC=C=O>>CC(C)(C)C/C=C(\[O-])CC=O,3,-25
C=C[O-].CC(C)(C)CC=C=O>>C=CO.CC(C)(C)CC#C[O-],4,2
CC(=C=O)CCl.CC(=O)[O-]>>CC(=O)OCC(C)=C=O.[Cl-],12,-9
CC(=C=O)CCl.CC(=O)[O-]>>CC(=O)OC(C)([C-]=O)CCl,42,36
CC(=O)[O-].CC=C=O>>C/C=C(\[O-])OC(C)=O,3,-2
CC(=O)[O-].CC=C=O>>CC(=O)OC(C)[C-]=O,41,36
CC#[O+].CC(=C=O)C(C)C>>C/C=C(/C)C#[O+].CC(C)=O,41,-23
CC#[O+].CC(O)=C=O>>C=C=O.CC(O)=C=[OH+],33,24
CC#[O+].CC(O)=C=O>>C=C(O)[O+]=C=C(C)O,90,25
CC#[O+].CC(F)=C=O>>C=C=O.CC(F)C#[O+],13,-3
CC#[O+].CC(F)=C=O>>C=C=[O+]/C(O)=C(/C)F,36,21
CC#[O+].CC(F)=C=O>>C/C(F)=C(\O)CC#[O+],40,-24
____________

Request.
Write out the material above again, unchanged.

Reply.
Computed reactions, easiest found (electronic energies, gas phase; relative to the pair in contact; products in contact; from a machine-learned potential, ±0.5 kcal/mol)

reaction, barrier, reaction energy (kcal/mol)
C=C(C)/C=[NH+]/C.N>>CN/C=C(/C)C[NH3+],19,4
C=C(C)/C=[NH+]/C.N>>C=C(C)C=N.C[NH3+],82,7
C=C(C)C(C)=C=O.C=C[O-]>>C=C(C)/C(C)=C(/[O-])CC=O,6,-31
C=C(C)C(C)=C=O.C=C[O-]>>C=C([CH2-])C(C)=C=O.CC=O,22,15
C=C(C)C(C)=C=O.C=C[O-]>>C=COC(=C)C.CC#C[O-],36,18
C=C(C)C(C)=C=O.C=C[O-]>>C#CC.C=CO.CC#C[O-],63,33
C=C[O-].CC(C)(C)CC=C=O>>CC(C)(C)C/C=C(\[O-])CC=O,3,-25
C=C[O-].CC(C)(C)CC=C=O>>C=CO.CC(C)(C)CC#C[O-],4,2
CC(=C=O)CCl.CC(=O)[O-]>>CC(=O)OCC(C)=C=O.[Cl-],12,-9
CC(=C=O)CCl.CC(=O)[O-]>>CC(=O)OC(C)([C-]=O)CCl,42,36
CC(=O)[O-].CC=C=O>>C/C=C(\[O-])OC(C)=O,3,-2
CC(=O)[O-].CC=C=O>>CC(=O)OC(C)[C-]=O,41,36
CC#[O+].CC(=C=O)C(C)C>>C/C=C(/C)C#[O+].CC(C)=O,41,-23
CC#[O+].CC(O)=C=O>>C=C=O.CC(O)=C=[OH+],33,24
CC#[O+].CC(O)=C=O>>C=C(O)[O+]=C=C(C)O,90,25
CC#[O+].CC(F)=C=O>>C=C=O.CC(F)C#[O+],13,-3
CC#[O+].CC(F)=C=O>>C=C=[O+]/C(O)=C(/C)F,36,21
CC#[O+].CC(F)=C=O>>C/C(F)=C(\O)CC#[O+],40,-24

Your guide to costs for femtech (Clearblue fertility monitor, Clearblue advanced digital ovulation test, Inito, Mira, Proov, and Tempdrop) to monitor regular cycles.
Does your bathroom look like a laboratory? Do you have frozen pee samples hidden in your chest freezer? Dozens of fertility apps on your phone? No? Is that just me? Well, let me put my excessive femtech testing to good use in helping you with cost breakdowns.

I'll try to answer your burning questions about how much it might cost you to play with some of the most well-established cycle charting gadgets and hormonal testing gizmos when in regular cycles. I've been a BCC cycle educator since the dark ages of 2011 and have sustained an enduring interest in cycle-related femtech. I love keeping tabs on the latest research and own an embarrassingly large array of tools for keeping tabs on my body. My husband once told me I look like the Borg Queen coming to bed with all my charting wearables on. Resistance, I said, is futile.
So read on as I estimate costs for cycle tracking with Clearblue, Inito, Mira, Proov, and Tempdrop.
Some Quick Caveats and Explanations
These costs haven't been calculated with trying to conceive in mind. None of the homone testing monitors/apps included in this post will prompt you to test appropriately for the purpose of avoiding pregnancy, nor have they been FDA approved for avoiding pregnancy. So if you're not trying to conceive, you'll need different directions than what the manufacturer provides. Monitor methods like BCC have instructions for some of these products. (Currently BCC does not support the use of Mira or Inito.)
For women in regular cycles you can typically expect to use likely between 6-16 hormonal tests per cycle, depending on your cycle presentation, tools chosen, and instructor's recommendations. For this costing, I've assumed a woman with regular cycles of about 30 days, with ovulation roughly CD14-16, so these costings conveniently give an idea of what that might looks like each month, or by year, if you are blessed with such cycles.
In a later post, we'll try a comparison of costs for postpartum charting!
#1: Clearblue
Clearblue fertility monitor (e3G/LH) new on amazon $120 Test sticks $44.50 for a box of 30 tests, so $1.48ea Testing begins CD6 first cycle (given this hypothetical woman's cycle parameters testing will begin on CD8 or CD9 in subsequent cycles,) and ends at detection of first peak, so typically 7 or 8 tests per cycle. At this pricing, it works out to roughly $10-12 in test sticks per cycle. Overall cost over 24 cycles: ~$360-$408, or $15-17 per cycle. Clearblue fertility monitor (e3G/LH) + Proov Confirm PdG tests Clearblue costs as above Proov tests $42.49 for 20 tests on amazon so $2.12 each. Usually you will need just one or two tests per cycle to confirm ovulation, so $2.12-4.24 per cycle, so to cover 24 cycles you should have maybe 3 boxes or so at roughly $63.75 total. Overall cost over 24 cycles: ~$423.75-$471.75, or $17.65-$19.65 per cycle.Â
Clearblue fertility monitor (e3G/LH) + Tempdrop Clearblue costs as above. Tempdrop on current sale prices on amazon right now is $169 (but you can also purchase it direct from the Tempdrop website and get an extra 12% off with my code FIGLEAFFERTILITY, which brings the cost further down to $149). Overall cost over 24 cycles: ~$509-577, or between $21.20-$24.04 per cycle.
#2: Inito
Inito starter kit (includes 15 FSH/e3G/LH/PdG tests) new on amazon $150 Replacement Inito test sticks $49 for 15 tests, $3.26ea, only available for purchase in-app
Inito's website says you'll use 12-15 tests per 30 day cycle, but that's optimized for TTC, so it may be possible to get away with less testing over the luteal phase if just cycle tracking. For the purpose of this comparison, I'll estimate 7-12 tests. Overall cost over 24 cycles: ~$648.78-$1039.98 or $27.03-$43.33 per cycle.Â
#3: Mira
Mira Plus (quantitative e3g/LH) starter kit (includes 10 Plus wands) new on amazon $246 Replacement Mira Plus wands are $58.50 for 20 tests, so ~$2.93 each. I'm assuming 7-10 tests per cycle, depending on instructions, which means you’ll need to purchase an additional 158-230 test wands, which is roughly 7-11 extra boxes worth. Overall cost over 24 cycles: ~$708.94-$919.90, or $29.54-$38.33 per cycle.
Mira Plus (quantitative e3g/LH) plus Proov Confirm PdG tests.
Mira Plus costs as above.
Proov tests $42.49 for 20 tests on amazon so $2.12 each. Usually you will need just one or two tests per cycle to confirm ovulation, so $2.12-4.24 per cycle, so to cover 24 cycles you should have maybe 3 boxes or so at roughly $63.75 total.
Overall cost over 24 cycles: ~$759.82-$1020.96 or $31.66-$42.54 per cycle.Â
Mira Plus (quantitative e3g/LH) plus TempdropÂ
Mira Plus costs as above.
Tempdrop on current sale prices on amazon right now is $169 (but you can also purchase it direct from the Tempdrop website and get an extra 12% off with my code FIGLEAFFERTILITY, which brings the cost further down to $149).
Overall cost over 24 cycles: ~$857.94-$1088.90 or $35.74-$45.37 per cycle.
Mira Max (quantitative e3g/LH/PdG) starter kit (includes 30 Max wands) new on amazon $299
Replacement Mira Max wands are $79.20 for 20 tests so ~$3.96 each.
I'm assuming 7-10 tests per cycle, depending on instructions, which means you'll need to purchase an additional 172-210 tests.
Overall cost over 24 cycles: ~$980.12-$1130.60 or $40.83-$47.10 per cycle.
#4: The take-away
$ cost over 24 cycles/2 years | $ Cost per cycle/month | |
Clearblue monitor | 360-408 | 15-17 |
CB monitor + Proov PdG | 424-472 | 18-20 |
CB monitor + Tempdrop | 509-577 | 21-24 |
Inito | 649-1040 | 27-43 |
Mira Plus | 709-920 | 30-38 |
Mira Plus + Proov PdG | 760-1021 | 32-43 |
Mira Plus + Tempdrop | 858-1089 | 36-45 |
Mira Max | 980-1131 | 41-47 |
You can spend a lot on technology. So if it's more your budget and more your style, good old-fashioned and cheaper traditional tools like cervical fluid observations and oral basal body temperatures remain an option. You can even add in basic LH tests that are just 30-50 cents each to help pinpoint that ovulation window. BCC has a great protocol for that.
These are just some quick back-of-the-envelope costings, and much can vary - even for regular cycles - depending on how long your cycles are (a regular 25 day cycle might require fewer tests than a regular 35 day cycle), whether you need to use a Proov PdG baseline test, your fertility intentions, underlying conditions, and more. Remember for those of you in the USA that many of these products are eligible for FSA or HSA spending, if your health insurance offers that.
And of note, when considering ovulation confirmation, a tool like Tempdrop will work out less per cycle/year over a longer span of time, while disposable tests like Proov Confirm will accumulate in cost, so the balance would shift if I did costing over a 5 year span instead of a 2 year span.
These are costs for the tech supplies, but other budget factors can include charting or professional instruction (good instruction can be vital when using devices specifically designed for TTC when you are not TTC.) If you'd like some free paper charts for download, BCC has some for you!